A clear plan for improving your chance of pregnancy this IVF cycle

The IVF Formula

The IVF Formula is an evidence-based, doctor-recommended system for improving IVF outcomes

You are EXHAUSTED from:

  • Want to know what else you can do to increase your chances of getting pregnant?
  • The stress and uncertainty of your situation?
  • Feeling overwhelmed by all the “advice” out there?
  • Feeling abandoned and worried that it will never happen for you?

-Research-based strategies and tools to prepare your body for pregnancy

The IVF Formula

Provides clear steps that have been shown to improve IVF cycle outcomes, including egg retrieval, and fresh and frozen embryo transfers.

Based on the latest fertility and women’s health research, this program contains simple, nourishing meal plans, safe exercise options, and mental well-being tools to support you – mind and body – through an IVF protocol.

This curated program, designed by fertility experts, helps you apply the most up-to-date research to your own IVF journey to ensure you are doing all you can to improve your chance of pregnancy.

If you are ready to start making small changes that can have a big impact – this simple Fertility Formula is for you.

Hi, I’m Michelle, your functional nutritionist and fertility expert.

After years of fertility challenges, I fell in love with helping other women achieve their dream of a family.

To date, I’ve helped thousands of women empower themselves with research-based tools to improve pregnancy outcomes.

I know…

  • How Painful Are Fertility Challenges
  • The sadness that comes with each passing cycle
  • Constant worry about what the future might hold
  • Feeling like doing more but not sure what that is

The reason I’m here, and you’re reading this, is because I found a clearer way to help improve your chances of pregnancy in an IVF cycle.

This program is for you if:

-- a table of results --
~~~
Isomers by computed energy, kcal/mol (gas phase, no zero-point energy; best shapes found; ±0.7 kcal/mol)

C=C1CC(N)(F)C(Cl)=C1C < CC1=C(CN)CC(F)=C1Cl < C=C(CC(=N)F)/C(C)=C/Cl < C=C(C)/C(C)=C(/Cl)C(=N)F < CC1=C2CN[C@@](F)(C2)[C@H]1Cl
0.0, 15.3, 15.9, 20.8, 59.3

---

C=N/C(C)=C(\O)C(=O)CC < CCC(=O)C(=O)/C(C)=N\C < C/C=C(/O)C(=O)/C(C)=N\C
0.0, 2.1, 10.8

* * *

Calculated start, saddle point and product (electronic energies, gas phase; ±3 kJ/mol)

CC[C@@H](C)N[C@@](N)(O)NO → CCC(C)N/C(N)=[NH+]/[O-].O (loss of water)

25
reactant, positions in Å
C -1.46 -0.28 -2.21
C 0.01 0.11 -2.20
C 0.70 -0.15 -0.86
C 2.21 0.02 -0.97
N 0.16 0.72 0.18
C -0.44 0.18 1.37
N -1.28 1.18 1.94
O -1.21 -1.00 1.18
N 0.68 -0.17 2.23
O 0.20 -0.42 3.56
H -2.02 0.24 -1.44
H -1.92 -0.05 -3.17
H -1.58 -1.35 -2.03
H 0.55 -0.43 -2.98
H 0.12 1.18 -2.43
H 0.50 -1.20 -0.59
H 2.44 1.04 -1.27
H 2.63 -0.67 -1.70
H 2.67 -0.16 -0.00
H -0.40 1.48 -0.18
H -2.18 1.15 1.47
H -1.45 0.92 2.91
H -0.61 -1.71 0.94
H 1.24 0.67 2.33
H 0.29 -1.37 3.65

25
transition state, 113 kJ/mol above the reactant
C -1.27 -0.73 -2.07
C 0.11 -0.09 -2.13
C 0.81 -0.04 -0.78
C 2.27 0.39 -0.91
N 0.08 0.88 0.09
C -0.21 0.62 1.36
N -1.10 1.39 2.02
O -1.62 -1.06 1.44
N 0.69 -0.18 2.06
O 0.02 -0.73 3.18
H -1.90 -0.26 -1.32
H -1.77 -0.66 -3.03
H -1.19 -1.78 -1.80
H 0.75 -0.64 -2.82
H 0.04 0.93 -2.53
H 0.76 -1.01 -0.30
H 2.34 1.37 -1.37
H 2.81 -0.32 -1.54
H 2.75 0.42 0.07
H -0.49 1.58 -0.35
H -2.00 1.44 1.56
H -1.21 1.02 2.96
H -1.50 -1.87 0.94
H 1.48 0.36 2.40
H -0.79 -1.11 2.59

25
product, 1 kJ/mol relative to the reactant
C -1.12 -0.42 -2.15
C 0.26 0.21 -2.17
C 0.94 0.21 -0.80
C 2.39 0.67 -0.89
N 0.17 1.03 0.13
C -0.19 0.63 1.37
N -1.34 1.13 1.93
O -1.87 -1.92 1.81
N 0.53 -0.19 2.08
O 0.09 -0.73 3.22
H -1.80 0.11 -1.49
H -1.56 -0.41 -3.15
H -1.07 -1.45 -1.81
H 0.91 -0.32 -2.86
H 0.21 1.24 -2.53
H 0.90 -0.81 -0.41
H 2.44 1.68 -1.29
H 2.96 0.01 -1.54
H 2.86 0.68 0.09
H -0.35 1.80 -0.25
H -2.14 1.04 1.33
H -1.48 0.67 2.83
H -2.11 -2.81 2.05
H 1.45 -0.45 1.76
H -1.19 -1.65 2.46

Changing bonds at start, saddle and product (Å; atoms numbered as listed): C6-O8 1.42, 2.20, 3.08; O10-H25 0.96, 1.08, 1.74; O8-H25 2.92, 1.41, 0.98
~~~

  • Do you want to know EXACTLY what to do to increase your chances of pregnancy?
  • You want to be in charge of your IVF cycle
  • Are you ready to feel confident and HOPEFUL about your next IVF cycle?
  • Holding your baby for the first time and what that feeling would be like
  • You want to know that you are doing everything in your power to make this cycle successful

'''
Loss of ethylene: 10 computed examples (gas phase, electronic energies; products apart; closed-shell steps only; from a machine-learned potential, ±0.7 kcal/mol)

(reaction energy; kcal/mol)
C=C=C(CC)SC(C)C → C=C.CC#CSC(C)C: 26
CCOCCOC/C(N)=N/N → C=C.N/N=C(\N)COCCO: 18
CCOB/C(=N\C)OC → C/N=C(\BO)OC.C=C: 13
C=C=C=C(BC)CC → C=C.C=CC#CBC: 14
CCC=C=C(F)/C(F)=C\F → C#CC(F)/C(F)=C\F.C=C: 31
CCC1(N(C)C)C=CSN1 → C=C.CN(C)C1=CCSN1: 23
CCOCC(C)(C)C[SiH3] → C=C.CC(C)(CO)C[SiH3]: 20
CCC(=C=NNO)C(C)C → C=C.CC(C)C#CNNO: 39
CCNC(=S)C(C)C#CS → C=C.CC(C#CS)C(N)=S: 24
C=C(C)/N=C(\C)OCC → C=C.C=C(C)/N=C(\C)O: 18

-----

[3,3] sigmatropic shift: 10 computed examples (electronic energies, gas phase; closed-shell steps only; from a machine-learned potential)

barrier, reaction energy in kcal/mol
- C=C(C)C#COC1C=C1 → C=C(C)C(=C=O)C1C=C1: 15.0 ± 0.4, -36.1 ± 0.4
- C=CSNC#CC → CC(=C=N)CC=S: 17.3 ± 0.5, -25.0 ± 0.5
- C/N=C(\C=C/OC)OC#CBr → CN=C=CC(OC)C(Br)=C=O: 24.8 ± 0.8, -26.7 ± 0.8
- C=NC(C)(O)OC(=C)C → CC(=O)CC/N=C(/C)O: 25.2 ± 0.6, -24.7 ± 0.6
- C#CC(=O)CN=O → C=NOC=C=C=O: 29.8 ± 0.5, -14.6 ± 0.5
- C=CC(=C)CO/C(Cl)=N/N → C=CC(=C)CN(N)C(=O)Cl: 31.0 ± 0.7, -19.6 ± 0.7
- C=C=C(N)OC(=O)CC → CCC(=O)OCC#CN: 44.3 ± 0.6, 2.2 ± 0.6
- C=C1O[C@@H](C#N)[C@@H](O)S1 → O=C1CN=C=CC(O)S1: 50.6 ± 0.6, 19.9 ± 0.6
- C=C/C(=C/Cl)CC(F)=S → C=C(F)SCC=C=CCl: 50.9 ± 0.6, 26.8 ± 0.6
- O=C(/C=C/[O-])CCc1ccccc1 → C=C(/C=C/[O-])OC1C=CC=CC1=C: 76.0 ± 0.5, 65.5 ± 0.6
'''

Love Notes

A proven formula that helps those undergoing IVF treatment get and stay pregnant, faster.

The IVF formula is an evidence-based self-guided lifestyle program curated to provide in-depth, step-by-step plans that will support you through the entire IVF process.

What's included:

  • IVF Formula Nutritional Guide + IVF-Focused 4-Week Meal Plan & Shopping List
  • Email mentoring for any questions or support needed
  • Exercise guidance with a focus on IVF
  • Mindfulness guide with proven techniques to increase your chances of pregnancy and navigate your fertility journey as easily as possible
  • Supplement suggestions from a licensed naturopath
  • Two-week standby deployment guide that includes a 14-day calendar of tactics that have been shown to improve deployment. Plus, additional recipes
  • Bonus Transfer and Recovery Recipe Booklets
  • Bonus Vegetarian Meal Plan